Everything Freelancers and Independent Contractors Need to Know About the New FTC Ban on Noncompete Clauses

The Federal Trade Commission (FTC) recently made headlines with its rule to ban noncompete agreements across the United States. This rule will dramatically alter the landscape for millions of workers, including freelancers and independent contractors. Here's everything freelancers and members of the Freelancers Union need to know about the new FTC ruling on noncompetes.

Overview of the FTC Noncompete Ban

The FTC's rule aims to prohibit all forms of noncompete clauses in employment contracts. Noncompetes are often used to prevent employees from joining competitors or starting similar businesses shortly after their employment ends. According to the FTC, these clauses have long suppressed wages, hindered innovation, and restricted workers from moving freely between job opportunities.

The ban will take effect 120 days after the final rule is published in the Federal Register. Many are anticipating that the effective date will be in late August or early September 2024. Once the rule is in effect, you can report information about a suspected violation of the rule to the Bureau of Competition by emailing noncompete@ftc.gov

Banning Non Competes: Good for workers, businesses, and the economy

[numbers from a calculation, not part of this article]
Computed reactions, easiest found (electronic energies, gas phase; ±2 kJ/mol)

reactant: O=C(O)C1CNCO1
product: C=NCC(O)C(=O)O
reaction energy: 28 kJ/mol
barrier: 228 kJ/mol

reactant: O=C(O)C1CNCO1
product: OC1(O)C2CN1CO2
reaction energy: 165 kJ/mol
barrier: 317 kJ/mol

reactant: O=C(O)C1CNCO1
product: O=C1OCNCC1O
reaction energy: 2 kJ/mol
barrier: 398 kJ/mol

reactant: O=C(O)C1CNCO1
product: C=NCOCC(=O)O
reaction energy: 71 kJ/mol
barrier: 421 kJ/mol

* * *

Calculated relative energies of isomers, kcal/mol (electronic energies, gas phase; best shapes found; machine-learned potential, ±0.6 kcal/mol)

isomer,energy
O=C=CC/N=C/CCO,0.0
O=C1[C@H](CCO)N2C[C@@H]12,12.9
O=CC1CN1/C=C/CO,17.8

---

isomer,energy
C=C1C=NNC1=O,0.0
C=C1C=NN=C1O,15.9
C=C/C=N\N=C=O,19.9
CC1=CN=NC1=O,20.4
C=C1C=[NH+]N=C1[O-],20.7
C=C1[C]NNC1=O,43.1

---

isomer,energy
C=CC(OCCC=O)P(C)C,0.0
C=CC(OC/C=C\O)P(C)C,7.8
CP(C)[C@H]1OC[C@H]2[C@H]1C[C@H]2O,19.3

---

isomer,energy
CN(C)C(=S)CF,0.0
C/N=C(\CF)SC,6.5
CN(C)/C(S)=C\F,19.2
CN1CC1(S)CF,23.9
C=C(SF)N(C)C,26.1
C[NH+](C)/C([S-])=C\F,29.4

---

isomer,energy
CC/C=C/C(=O)SC,0.0
CC/C=C(\C)C(O)=S,1.4
CCC=C=C(O)SC,36.5

---

isomer,energy
CNN1CS[C@H]2S[C@]21C,0.0
CNN(CS)C(C)=C=S,23.2
CN/[N+](C[S-])=C(/C)C=S,34.0
C=[NH+]N(CS)/C(C)=C/[S-],47.3

---

isomer,energy
C=CC1=CCC1(C=O)CN,0.0
C=C=C1CCC1(C=O)CN,12.7
C=C=C1CC[C@]12CN[C@H]2O,25.1
C=C1C2=CC[C@]2(CN)[C@@H]1O,45.5

---

isomer,energy
CCCC(C)C(=O)Br,0.0
CCCC(=O)C(C)Br,4.9
CC/C=C(\O)C(C)Br,14.4
CCC/C(O)=C(/C)Br,17.0

---

isomer,energy
CC1=N[C@H](O)[C@H](C)[C@@H]1C,0.0
C/C=C(\C)C(C)NC=O,3.0
C/C=C(\C)C(C)/N=C/O,14.2

---

isomer,energy
C=N/C=C(\O)CCC,0.0
C=N/C=C(/O)CCC,4.9
[C-]#[N+]CC(O)CCC,6.0
CCCC1(O)C=NC1,15.2

Noncompete agreements, which affect an estimated 30 million workers, disproportionately burden employees by limiting their mobility and options. Under the new FTC rule, noncompete agreements for the majority of workers will become unenforceable, with exceptions made for senior executives, constituting less than 0.75% of the workforce. However, companies are prohibited from entering into new noncompete agreements, even for senior executives. Employers are also mandated to inform affected employees that their existing noncompete agreements will no longer be enforced.

Alternatives to Noncompetes

The FTC advocates for alternatives to noncompetes, such as trade secret laws and non-disclosure agreements (NDAs), which offer avenues for protecting proprietary information without imposing restrictive conditions on employees. Additionally, the FTC recommends that companies focus on improving wages and working conditions to retain talent rather than relying on noncompete agreements.

How does this impact freelancers?

For freelancers and independent contractors, the implications are particularly significant. The rule would cover a broad spectrum of workers, explicitly including independent contractors and other non-traditional employee types such as unpaid interns and volunteers. This wide scope ensures that many who currently navigate contractual restrictions could soon experience greater job mobility and freedom to innovate. 

For freelancers, the potential lifting of noncompete restrictions heralds a new era of professional freedom and innovation. It promises easier transitions between projects and clients, less fear of legal repercussions when moving within one's industry, and potentially higher earnings. Freelancers Union members and all independent contractors should keep a close watch on contracts and this new ruling, as it holds substantial implications for their professional landscapes.